Green and social money
Corporations are on a continuing basis met with diverse requests and demands for environmental friendly and sustainable solutions, that being from their shareholders, investors, regulators or the general public.
The financial market is no exception with increasing demands and initiatives for sourcing funding towards sustainable projects and operations. It is common to distinguish between A) green finance being finance linked to green/environmental friendly aspects, B) social finance being finance linked to social aspects and/or C) sustainable finance being finance linked to both green/environmental friendly and social aspects.
Global associations’ guidelines for green and social financing – overview
The International Capital Market Association (“ICMA“), the Loan Market Association (“LMA“), the Asia Pacific Loan Market Association (“APLMA“) and the Loan Syndications & Trading Association (“LSTA“) have developed, and continue to update, several non-binding market wide principles and guidelines promoting sustainable finance by setting principles for sustainability features and promoting transparency, disclosure and reporting in the market. The guidelines cover:
A) ICMA’s Green Bond Principles (“GBP“)
¨ Guidelines containing four core principles for bonds qualifying as “green bonds”:
- Principles for use of proceeds, incl. list of eligible green project categories
- Principles for the issuer’s green project evaluation and selection
- Principles for the issuer’s management of proceeds for green projects
- Principles for the issuer’s reporting on application of funds and expected green impact
B) ICMA’s Social Bond Principles (“SBP“)
¨ Same as for GBP, however linked to bonds with social objectives
C) ICMA’s Sustainability Bond Guidelines (“SBG“)
¨ Clarifying that sustainable bonds are combined green and social bonds with further reference to the principles and guidelines of the GBP and the SBP
D) LMA/APLMA/LSTA’s Green Loan Principles (“GLP“)
¨ Same as for GBP, however linked to loans / tranches with green objectives
E) LMA/APLMA/LSTA’s Sustainability Linked Loans Principles (“SLLP“)
¨ Guidelines containing four core principles incentivising borrowers’ sustainability profile:
- Principles for the borrower’s corporate social responsibility (“CSR“) strategy and sustainability performance targets (“SPTs“)
- Principles for the choice of SPTs and incentives
- Principles for the borrower’s reporting on performance of the SPTs
- Principles for external review and lenders’ evaluation
Sustainability Linked Loan Principles (SLLP) – what is new?
The SLLP is the newest addition to the set of market wide sustainable finance guidelines, launched in March 2019. In contrast to the other guidelines, the SLLP does not as such aim at increasing funding of sustainable projects, but rather introduce incentives for improving borrowing corporations’ sustainability generally. These principles may therefore be applied on a deal-by-deal basis for any loan and/or contingent facilities (e.g. guarantee lines) regardless of the facility’s purpose.
SLLP – 1) CSR strategy and SPTs
The first SLLP core principle relates to the Borrower’s CSR strategy which is to be communicated to the lenders and in content clearly should outline the borrower’s sustainability objectives and how these relate to the suggested SPTs.
SLLP – 2.1) SPTs
The first part of the second SLLP core principle relates to the borrower’s and lenders’ agreement on the SPTs to be applied for the facility. The parties need to agree on which targets that should be set and at which level. Relevant examples are included in appendix 1 of the SLLP.
The SLLP urge for SPTs that apply over the lifetime of the facility, are ambitious and meaningful for the borrower and are set based on predetermined performance benchmarks with targets based on recent performance levels.
The SPTs may either be internal, i.e. defined and measured based on the borrower’s sustainability targets, or external, i.e. based on external rating criteria and assessed by independent third parties. The SLLP also encourage requirements for third party opinions confirming appropriates of the chosen SPTs or alternatively requiring that the borrower demonstrates or develops internal expertise to verify its metrologies.
SLLP – 2.2) Incentives for SPTs
The second part of the second SLLP core principle relates to the borrower’s and lenders’ agreement on the incentives for fulfilment of agreed target SPT benchmarks. The SLLP exemplifies such incentive by suggesting a margin ratchet decreasing and increasing the applicable margin based on the borrower’s performance of its target SPTs as measured by pre-determined SPT thresholds.
SLLP – 3) SPT performance reporting
The third SLLP core principle relates to data collection and reporting of performance against the SPTs. The SLLP emphasize the importance of transparency and suggest that SPT measuring data is kept readily available to the lenders and reported on at least on an annual basis. The SLLP also encourages both disclosure of underlying metrology / assumptions and, if possible, public reporting for the SPTs.
SLLP – 4) External review and lenders’ evaluation of SPT performance
The fourth SLLP core principle relates to external review and evaluation of the SPT performance. The SLLP suggests that the borrower’s performance against its SPTs on an annual basis is subjected to external independent qualified review and validation, at least if the information is not made publicly available or accompanied by audit/assurance statements.
Upon completion of the agreed review and reporting, the lenders are left to evaluate the SPT performance and introduce any adjustments based on the facility’s pre-determined SPT incentives.

Request.
How many lines further down contain "CNC"?

Material.
Ring closure (ring of 4), calculated (electronic energies, gas phase; closed-shell steps only)

(barrier, reaction energy; kcal/mol)
BC(C(=S)CC)=C(F)F | BC1=C(CC)SC1(F)F | 18.6 ± 0.7 | -5.5 ± 0.6
C=C=C=C([SiH2]C)/C(P)=C/C | C=C=C1C([SiH2]C)=C(P)C1C | 33.4 ± 0.7 | -0.7 ± 0.7
C=N/C(=N/C(C)=O)OC | COC1=NCN1C(C)=O | 34.9 ± 0.7 | 1.0 ± 0.6
C=C(N)N(C)C(C)=S | C[N+]1=C(N)CC1(C)[S-] | 35.8 ± 0.6 | 19.4 ± 0.6
CNC(=S)N=O | CNC1=NOS1 | 37.8 ± 2.0 | 14.0 ± 0.4
C=C/C=C/OC=S | S=COC1C=CC1 | 42.9 ± 0.5 | 9.1 ± 0.5
C=C(Br)C(=O)N=C=C=S | S=C=C=NC1=C(Br)CO1 | 54.4 ± 2.1 | 25.4 ± 2.1
CC(=O)/C=C/C#N | CC1=CC(C#N)O1 | 54.5 ± 0.5 | 28.9 ± 0.5
C/C(Cl)=C(\S)C=O | CC1(Cl)OC=C1S | 54.9 ± 0.5 | 24.9 ± 0.5
NC1=CCC=NC1=C=O | NC1=C2N=CCC1C2=O | 63.4 ± 0.6 | 54.5 ± 0.7
C=C1C=CP(C)CC1 | CP1CCC2=CC1C2 | 71.6 ± 0.6 | 48.1 ± 0.6
C=C1C=C(N)CCC1 | NC12C=C(CCC1)C2 | 75.1 ± 0.6 | 58.8 ± 0.6

* * *

Easiest reactions found, calculated (gas phase, electronic energies; reactants and products apart; from a machine-learned potential)

product, barrier, reaction energy (kJ/mol)

From CS.N#C/C=C\c1ccc(N)cc1
CSC(CC#N)c1ccc(N)cc1	185 ± 4	-77 ± 4

From CNC(N)(O)C(C)=S
CNC(=O)C(C)=S.N	152 ± 2	-31 ± 2
CN1[C@@](N)(O)[C@]1(C)S	175 ± 2	63 ± 2
CN[C@@]1(N)O[C@]1(C)S	200 ± 2	59 ± 2

From N#C/C=C/CCl.P
N#CCC(P)CCl	187 ± 2	-105 ± 2
N=C(P)/C=C/CCl	222 ± 2	-27 ± 2
N=C=CC(P)CCl	240 ± 2	8 ± 2
PN[C]/C=C/CCl	283 ± 2	120 ± 2

From N#C/C=C\O.[SiH4]
N#C/C=C\O[SiH3].[H][H]	182 ± 2	-50 ± 2
O/C=C\C=N\[SiH3]	204 ± 2	-121 ± 2
N#CC([SiH3])CO	223 ± 2	-94 ± 2
OCC=C=N[SiH3]	226 ± 2	-48 ± 2
N=C=CC(O)[SiH3]	281 ± 2	29 ± 2

* * *

Easiest reactions found, calculated (gas phase, electronic energies; closed-shell steps only; from a machine-learned potential)

Reactions of COC(=O)C(N)c1ccccc1

| product | barrier (eV) | reaction energy (eV) |
|---|---|---|
| COC(=O)[C@H]1N[C@]12C=CC=CC2 | 3.80 ± 0.09 | 1.78 ± 0.04 |

Reply.
3